Learn how to make your own homemade liquid fertilizer and how to fertilize plants to give them the quick boost of nutrients they need. Many organic gardeners keep a bottle of liquid fish fertilizer on hand to feed young seedlings, plants growing in containers, and any garden crop that needs a nutrient boost. But liquid, fish-based fertilizers are often pricey, plus we’re supporting an unsustainable fishing industry by buying them. So, what’s a good alternative?
MOTHER EARTH NEWS commissioned Will Brinton — who holds a doctorate in Environmental Science and is president of Woods End Laboratories in Mt. Vernon, Maine — to develop some water-based, homemade liquid fertilizer recipes using free, natural ingredients, such as grass clippings, seaweed, chicken manure, and human urine. His results are summarized on our chart of Homemade Fertilizer Tea Recipes.

Next comes a table of results. The article continues afterwards.
<<<
Loss of hydrogen bromide, calculated (electronic energies, gas phase; products apart; closed-shell steps only; from a machine-learned potential, ±2 kJ/mol)

barrier, reaction energy in kJ/mol
CCC[C@H](Br)[C@@H](C)Br | Br.C=CC(Br)CCC | 219 | 95
CCCC(O)C(=N)Br | Br.CCCC(O)C#N | 143 | 40
CCCC(=O)C(C)(O)Br | Br.CCCC(=O)C(C)=O | 141 | 63
C=C1CONC1(S)Br | Br.C=C1CONC1=S | 45 | 3
CC/C(CCC=S)=C(\C)Br | Br.C=C=C(CC)CCC=S | 260 | 138
C/C(S)=C(/O)OCBr | Br.OC1=C(S)CCO1 | 284 | -4
CCC[C@H](Br)[C@@H](C)Br | Br.CC/C=C/C(C)Br | 213 | 85
C[C@H]1ON[C@H](Br)O1 | Br.CC1OC=NO1 | 83 | 20
C=C1CONC1(S)Br | Br.C=C1CON=C1S | 72 | -4
CCCC(O)C(=N)Br | Br.N=C1CCCC1O | 267 | 27
CCCC(=O)C(C)(O)Br | Br.C=C(O)C(=O)CCC | 155 | 80
CCC[C@H](Br)[C@@H](C)Br | Br.C/C=C(\Br)CCC | 233 | 85
>>>
The article goes on here.
Why and When to Use Homemade Liquid Fertilizer
Liquid fertilizers are faster-acting than seed meals and other solid organic products, so liquids are your best choice for several purposes. As soon as seedlings have used up the nutrients provided by the sprouted seeds, they benefit from small amounts of fertilizer. This is especially true if you’re using a soil-less seed starting mix (such as a peat-based mix), which helps prevent damping-off but provides a scant supply of nutrients. Seedlings don’t need much in the way of nutrients, but if they noticeably darken in color after you feed them with a liquid fertilizer, that’s evidence they had a need that has been satisfied. Liquid fertilizers are also essential to success with container-grown plants, which depend entirely on their growers for moisture and nutrients. Container-grown plants do best with frequent light feedings of liquid fertilizers, which are immediately distributed throughout the constricted growing area of the containers.
Out in the garden, homemade liquid fertilizers can be invaluable if you’re growing cold-tolerant crops that start growing when soil temperatures are low; for example, overwintered spinach or strawberries coaxed into early growth beneath row covers. Nitrogen held in the soil is difficult for plants to take up until soil temperatures rise above 50 degrees Fahrenheit or so, meaning plants can experience a slow start because of a temporary nutrient deficit in late winter and early spring. The more you push the spring season by using cloches and row covers to grow early crops of lettuce, broccoli, or cabbage in cold soil, the more it will be worth your time to use liquid fertilizers to provide a boost until the soil warms up.
Water-soluble homemade fertilizers are short-acting but should be applied no more than every two weeks, usually as a thorough soaking. Because they are short-acting, liquid fertilizers are easier to regulate compared with longer-acting dry organic fertilizers, though I like using both. With an abundant supply of liquid fertilizer to use as backup, you can use a light hand when mixing solid organic fertilizer into the soil prior to planting.
Remember: If you mix too much nitrogen-rich fertilizer into the soil, you can’t take it back. As soil temperatures rise, more and more nitrogen will be released, and you can end up with monstrous plants that don’t produce well. In comparison, you can apply your short-acting liquid fertilizers just when plants need them — sweet corn in full silk, peppers loaded with green fruits — with little risk of overdoing it. Late in the season, liquid fertilizers are ideal for rejuvenating long-living plants, such as chard and tomatoes, which will often make a dramatic comeback if given a couple of drenchings.

How to Fertilize Plants by Making Your Own Fertilizer Tea
To explore the art of making fertilizer tea, Brinton began by trying various ways to mix and steep grass clippings, seaweed and dried chicken manure (roughly 33 percent manure mixed with 66 percent wood shavings). The best procedure he found was to mix materials with water at the ratios shown in the Homemade Fertilizer Tea Recipes chart, and allow the teas to sit for three days at room temperature, giving them a good shake or stir once a day.
“By the third day, most of the soluble nutrients will have oozed out into the water solution,” Brinton says. Stopping at three days also prevents fermentation, which you want to avoid. Fermented materials will smell bad, and their pH can change rapidly, so it’s important to stick with three-day mixtures and then use them within a day or two. Brinton also studied human urine, which is much more concentrated than grass, manure, or seaweed teas, and doesn’t need to be steeped.
[a data listing, not part of this piece]
+++
Computed reactions and their energies (gas phase, no zero-point energy; products apart; closed-shell steps only; from a machine-learned potential)

reaction, reaction energy (kJ/mol)
C[C@H]1COCCC[C@@H]1O>>CC1=CCCCOC1.O,50 ± 2
C[C@H]1COCCC[C@@H]1O>>C=CC[C@H](O)[C@@H](C)CO,40 ± 2
C[C@H]1COCCC[C@@H]1O>>C=C(C)C(O)CCCO,37 ± 2
C[C@H]1COCCC[C@@H]1O>>CCCOCC(C)C=O,25 ± 2
C[C@H]1COCCC[C@@H]1O>>CCCOCCCC=O,27 ± 2
C=N/C(=N/N)C(=C)C(C)(C)N>>CC(C)(N)C1=C(N=[NH2+])[N-]CC1,69 ± 9
C=N/C(=N/N)C(=C)C(C)(C)N>>C#N.CC(=C=NN)C(C)(C)N,69 ± 3
C=N/C(=N/N)C(=C)C(C)(C)N>>C#CC(C)(C)N.CN=C=NN,181 ± 3
+++
The lab analyzed the four extracts for nutrient and salt content. Salts are present in most fertilizers, but an excess of salts can damage soil and plant roots. Brinton found that chloride and sodium salts were so high in urine that they needed to be diluted with water at a 20-to-1 ratio before being used on plants. In comparison, the seaweed extract could be used straight, and the grass clipping and chicken manure extracts needed only a 1-to-1 dilution with water to become plant-worthy. Read the full report from Woods End Laboratories.
As a general guideline, most vegetables use the three major plant nutrients — nitrogen, phosphorus and potassium — in a ratio of roughly 3-1-2: three parts nitrogen, one part phosphorus, and two parts potassium. This means that an N-P-K ratio of 3-1-2 is more “balanced” in meeting plants’ needs than 1-1-1, the ratio many gardeners assume is best. Because liquid fertilizers are a short-term, supplemental nutrient supply secondary to the riches released by organic matter and microbes, they don’t need to be precisely balanced. The teas made from grass clippings and urine come closest to providing the optimum 3-1-2 ratio.
Nitrogen helps plants grow new stems and leaves. Phosphorus is essential for vigorous rooting, and is usually in good supply in organically enriched soils. Potassium is the “buzz” nutrient that energizes plants’ pumping mechanisms, orchestrating the opening and closing of leaf stomata and regulating water distribution among cells. The grass clipping and poultry manure teas are rich in potassium, which should make for sturdy plants with strong stems when used to feed young seedlings. Blending some grass or manure tea with a little nitrogen-rich urine would give you a fertilizer to promote strong growth in established plants. I like to add a few handfuls of stinging nettles, comfrey, lambsquarters, or other available weeds to various mixtures, which probably helps raise the micronutrient content of my homemade concoctions in addition to providing plenty of potassium.

On the practical end of liquid-fertilizer making, you may need to use a colander to remove some of the grass clippings before you can pour off the extract. If you haven’t completely used a batch of fertilizer within two or three days, pour it out beneath perennials or dump it into your composter.
It’s important to relieve drought stress before doling out liquid fertilizer. Watering before you fertilize helps protect plants from taking up too many salts. Also keep in mind that continuous evaporation in containers favors the buildup of salts. By midsummer, a patio pot planted with petunias or herbs that are regularly fed with any liquid fertilizer may show a white crust of accumulated salts inside the rim. Several thorough drenchings with water will wash these away, making it safe to continue feeding the plants with liquid fertilizers.
There is no doubt human urine can be a valuable fertilizer for garden plants. The average adult produces about 1-1/2 quarts of urine per day. Diluted 1-to-20 with water, this would make about 7 gallons of high-nitrogen liquid fertilizer, so a family of four could produce enough high-nitrogen fertilizer for an average garden and lawn. As Brinton suggests, when we think of N-P-K, we should also think N-Pee-OK!
Maybe it’s all the diapers I’ve changed, but I don’t like minding pails of pee. In winter at my house, we have a bucket of sawdust stationed on the deck to help us capture this valuable resource, and we keep a designated bale of hay out in the garden for urine deposits. If you do the same, you can use the urine-enriched sawdust and the hay from “pee bales” as nutrient-rich mulches in your garden.
Whatever materials and methods you choose, you’ll be pleasantly surprised by the simplicity of making your own no-cost homemade liquid fertilizers.
Former contributing editor Barbara Pleasant gardens in southwest Virginia, where she grows vegetables, herbs, fruits, flowers and a few lucky chickens.